Thursday, May 20, 2010

Next comes a table of results. The text continues afterwards.
Loss of formic acid, calculated (gas phase, electronic energies; products apart; closed-shell steps only)

barrier, reaction energy in eV
CC(C)(CN)OC=O → CC(C)=CN.O=CO: 2.03 ± 0.02, +0.55 ± 0.02
O=CO[C@@H]1CCC[C@@H]1C=O → O=CC1C=CCC1.O=CO: 2.11 ± 0.02, +0.63 ± 0.02
C/C(CO)=N/OC(=O)O → C/C(=C/O)N=O.O=CO: 3.21 ± 0.03, +1.43 ± 0.03
CC(OCO)C(C)(C)N → CCC(C)(C)N.O=CO: 3.87 ± 0.09, -0.36 ± 0.03

-----

Calculated relative energies of isomers, kJ/mol (gas phase, electronic energies; best shapes found; from a machine-learned potential, ±1.5 kJ/mol)

C=C(N)C#CCC < CC(=N)C=C1CC1 < C=CC=C=C(C)N < CC(N)=C=C1CC1
0, 4, 5, 84

COCCCC(=O)OC < COC1(OC)CCCO1 < C=CCC(O)(OC)OC ≈ COC(CCC=O)OC < COC(=CCCO)OC
0, 41, 77, 77, 122

-----

Calculated relative energies of isomers, kcal/mol (gas phase, electronic energies; best shapes found)

CC1=NC(C)(F)C1=C(C)C  0.0
C=C(C)C1=C(C)NC1(C)F  7.4 ± 0.7
CC(C)=C=C(C)/N=C(\C)F  9.5 ± 0.7
C=C=NC(C)(F)C=C(C)C  11.9 ± 0.7

NBN=C=NSN=S  0.0
N[B-]1=NC23[N+]#[SH]2N3S1  10.1 ± 2.1
N/[BH-]=N/C12[N+]#S1=[N+]2[S-]  25.8 ± 2.1

C=NCC(O)(CC)CCN  0.0
CCC1(O)CCNN(C)C1  6.9 ± 0.7
C=NN(C)CC(C)(O)CC  18.7 ± 0.7
CCC(=O)CCNN(C)C  18.8 ± 0.7
CCNN(C)CC(=O)CC  19.2 ± 0.7
CCC1(O)C[CH-]N[NH+](C)C1  71.3 ± 0.7

O=C=C=C=C(Cl)C(=O)O  0.0
O=C=C(Cl)C#CC(=O)O  2.7 ± 0.6
O=C1OC(O)=C=C=C1Cl  34.9 ± 0.6

CC#CC(C)(C)CCl  0.0
CC#CC(C)(Cl)CC  0.4 ± 0.6
C/C=C1/CC1(C)CCl  6.0 ± 0.6

CB(O)C1=C(F)CNCC1  0.0
C=C/C(B(C)O)=C(/F)CN  15.9 ± 0.7
CB1O[C@@]12CCNC[C@H]2F  27.4 ± 0.7

Glee - The Madonna week

I dont really watch Glee actually...on and off...kalau ada tengok but not something i follow consistently...watched only a few episodes from season 1 towards the end. I think the show , the cast and the music is fun..(tinggal geram tengok rachel kalau nyanyi penuh perasaan -besar mulut)....frankly, the only drawback to certain extend lah...the show made me feel old at 30 sth--because i am able to sing along with the songs which i can hardly do these days if we are to watch programme like Digi top 20 as an example....!!!

As for season 2 , there were only 2 episodes aired so far and i watched both...

In Philippines, their cable tv or something is advanced by a few weeks than our Astro, so i was being informed by a friend to watch out for the Madonna week in season 2. Thus, yesterday show the 2nd episode was an awaited one and it was worth the watch....

Sue was so right about Madonna's influence back then....her influence was prominent,was an idol to many definitely! My first album of hers was a cassette for True Blue which I took from my aunt ---Thank you Aunty Shida!

God forgives me.... but madonna was also my idol of sort during my teen ages. Whenever we had our girl guides party or dorm's party, would try my best to dress like her, the skirt, the hanging top and bandanna. I remember there was this one senior sister --cant recall her name--who i really admired cause she never failed to dress exactly like her, to every details...including the jumping high and low......

In fact, when i was in junior high , i was so crazy about madonna , i even made a pact that i have to go overseas to be madonna and finding my john...have no idea where is that john came from ---the one who knew this secret of mine is my dear best friend, Kay and all of you now :)....masa i was overseas, my high school best friend suka tanya dah jadi madonna ke crazy ideas!---but i found my john i.e. LONG JOHN!'s a must wear... kan sejuk:)

Right after Glee yesterday, i digged my old cd album and took out my Immaculate Collection and Something To Remember......for the next few weeks, there will be no Hots FM or RED FM but only Madonna whom will accompany my journey back and forth to office......................
.come on gals , do you believe in love?
Cause i got something to say about it and it goes something like this............


@xiM said...

they said madonna is an Icon..:)

what say you?

Liz Duan said...

At 30 sth Axim? Definitely NO!!! I was blessed for not being carried away :) look for other idol or icon -never choose a rock star or artists--we want sth real and BIG!

fendifid said...

Liz punya mission terbantut lepas dah jumpa Abang Duan as her John. I used to have the immaculate collection cd tapi dah hilang ntah di ambil orang tanpa kesedaran.
Madonna is an icon in Music...takat tu je ok.

Liz Duan said...

yuppp u're right fend...icon in music...dengar balik immaculate suara dia macam cute2 and kelakor pulek :)

Mard said...

some of her songs are indeed great.

and i don't watch glee or any musical drama/film... somehow i just tak minat if dalam cerita dia selit songs. terbantut tumpuan je... even if tgk crite p.ramlee, usually bab nyanyi2 tu, aku tukar channel lain...